campylobacter: breaking the spiral of infection

issue: zoonotic diseases

05 november 2015 article

mt nov 2015 campylobacter biofilm plastic surface

campylobacter jejuni is an excellent example of a zoonotic pathogen, but for many years it was arguably the least known of the common bacterial food pathogens.

those of us who grew up in the uk in the late 1980s may remember the injustice of no longer being allowed to eat uncooked cake mix, due to the risk of salmonella infection. more recently, many will recall headlines about the 2011 german escherichia coli outbreak. campylobacter very rarely makes the national headlines, although the number of campylobacter cases have remained relatively steady over the last few decades, with an estimated annual incidence of ~280,000 uk cases.

in 2012, the bbc face the facts programme asked the public to name bacteria that cause foodborne illness. not surprisingly, many people mentioned salmonella and e. coli, some people even named listeria, but campylobacter was the great unknown. however, that picture is changing rapidly and in the past year the public profile of campylobacter has been raised significantly, mainly due to the food standards agency (fsa) publishing data on the percentage of campylobacter-positive meat samples from retail sources. while insiders were not surprised by the levels of campylobacter reported (64–79% of chicken meat was positive), the numbers were widely publicised, putting pressure on the poultry sector and retailers to address the problem.

why is tackling campylobacter so important?

for such a common pathogen, it may seem surprising that there is so little public awareness. there may be several reasons for this: firstly, campylobacter infection is typically a self-limiting illness. symptoms usually last between 3 and 10 days and include fever, stomach cramps and diarrhoea, but rarely vomiting. although infection can lead to potentially severe autoimmune complications, these are rare and illness is typically self-resolving, requiring little professional attention. this means that the infection burden is economic rather than medical, costing an estimated £900 million each year in the uk, an amount the recovering economy could put to much better use! secondly, campylobacter is ever-present and hard to eradicate. food safety measures implemented to reduce salmonella, another zoonotic pathogen linked to poultry, have had little effect on campylobacter levels. birds show few symptoms when infected, so poultry producers have no outward signs of infection. additionally, as a result of the rapid slaughter and processing methods, uninfected birds may become contaminated during processing.

scanning electron micrograph (sem) image of a campylobacter jejuni biofilm forming on a soiled surface. the campylobacter is able to attach to the soiling particulates more easily than it can to a clean surface, and so the biofilm can grow much quicker.
mt nov 15 campylobacter biofilm soiled surface

the campylobacter conundrum

/*
Calculated barriers (gas phase, electronic energies; machine-learned potential, ±0.5 kcal/mol)

From C=CC1C=C(CC(=O)O)C1

| product | barrier (kcal/mol) |
|---|---|
| C=C/C=C/C(=C)CC(=O)O | 30 |
| C=C/C=C\C(=C)CC(=O)O | 35 |
| C=CC1CC(=C)C1.O=C=O | 42 |
| C=CC1C=C(C)C1.O=C=O | 75 |

-----

Calculated reaction energies (electronic energies, gas phase; from a machine-learned potential, ±0.01 eV)

C=CC1=CCC1

| product | reaction energy (eV) |
|---|---|
| C=CC(=C)C=C | -0.26 |
| C1=C2CCC2C1 | +1.42 |
| CC=C1[C@H]2C[C@H]12 | +1.13 |
| C/C=C1\C=CC1 | +0.10 |
| C=C=C=CCC | +0.63 |

-----

[1,3] shift of a group, calculated barrier and reaction energy (gas phase, electronic energies; closed-shell steps only)

barrier, reaction energy in kcal/mol
- C=C(CBr)C(N)=O → NCC(=C=O)CBr: 62.1 ± 0.5, 23.7 ± 0.5
- C/C=C\C=C\OC → C/C=C\C(C)C=O: 58.0 ± 2.0, -16.1 ± 0.3
- C[Si](C)(C)C1C=C(OC(F)(F)F)C1 → C[Si](C)(C)C1(OC(F)(F)F)C=CC1: 60.9 ± 0.9, 3.4 ± 0.9
- CO/C(C)=C(\C)C(C)=S → CC(=O)C(C)(C)C(C)=S: 56.2 ± 2.1, -22.4 ± 0.6
- ON1COCC1=C=S → OC(=S)C1=NCOC1: 34.5 ± 2.1, -66.7 ± 0.6
*/

in addition to the campylobacter retail survey, the fsa have been active with several public awareness campaigns, focusing on how people should handle raw chicken. the food industry has argued against the policy of ‘naming and shaming’, and to an extent we sympathise. campylobacter has had many millions of years to learn its trade, and they are now expected to produce immediate results. campylobacter is a fastidious organism, requiring a rich growth medium, a narrow range of temperatures and modified atmospheric conditions for growth. researchers working with the bacterium have many anecdotes of how campylobacter cultures left on the bench for a few hours die and how opening an incubator door one too many times led to the loss of a weeks’ worth of experiments. yet, despite this fastidious nature, campylobacter is able to survive for extended periods within the food chain (a contradiction, which, within the field is nicknamed the ‘campylobacter conundrum’). we still don’t fully understand how this survival is achieved, or how to interfere with these mechanisms. this is not good news for poultry producers who serve the consumer demand for low-cost chicken, but want to avoid possible future government sanctions for non-compliance. the act (acting on campylobacter together, #actonfarm on twitter) campaign shows the drive of regulators and industry to solve this problem.

c. jejuni biofilm has formed around a small wooden splinter. this splinter could not be seen by eye.
mt nov 15 campylobacter biofilm splinter

where can we stop campylobacter?

campylobacter is commonly found in the intestine of birds and animals, and also survives in agricultural environments. flocks commonly become campylobacter-positive in the latter stage of their growth, and infection spreads rapidly within flocks. in the kitchen the bacteria either cross-contaminate other foodstuffs and equipment (one reason why you shouldn’t wash your chicken!), or survive when the meat is improperly cooked. there are several points in the process where interventions may be successful. firstly, preventing birds from becoming infected. this is currently attempted by strict biosecurity measures, but the fsa results show these measure are unsuccessful in their current form. other interventions being trialled include feed additives and improved disinfection procedures. secondly, contamination of meat may be prevented at the abattoir stage, and we discuss some ideas on how campylobacter survives in that environment in the diagram above. promising interventions include surface chilling, disinfectant rinses and combinations of steam and ultrasound. finally, consumers can protect themselves with good kitchen hygiene and food preparation. retailers are doing their bit, for instance with the ‘double-bagged whole chicken’, where consumers don’t touch the chicken until it’s fully cooked.

schematic representation of two different types of biofilm and key components.
mt nov 15 campylobacter biofilm key components

a potential campylobacter survival strategy

biofilms, formed of bacterial communities enveloped by an extracellular matrix, are an important mechanism for bacterial survival of suboptimal conditions. typically, biofilms contain multiple bacterial species and can be dense enough to see with the naked eye. reduced oxygen levels can be found in the deeper levels of biofilms, perfect for survival of microaerobic bacteria such as campylobacter. similarly, multispecies biofilms produce a wide range of metabolites, allowing many different bacteria to thrive by co-operatively producing the nutrients required by the community. there is now a large body of evidence indicating that campylobacter is able to not only integrate into existing multi-species biofilms, but can form de novo biofilms on food chain relevant surfaces such as stainless steel. surface soiling with meat juices or other organic matter increases campylobacter’s ability to attach to surfaces, increasing biofilm formation. we, and others, have shown that dna is an important component of the extracellular matrix, and its enzymic degradation allows rapid dispersal of attached campylobacter populations. motility also appears to be an important factor in biofilm formation, allowing bacterial cells to migrate towards, and away from, surfaces and helping to form surface attachments in the initial stages of biofilm formation.

c. jejuni biofilm forming on a plastic surface.
mt nov 15 campylobacter biofilm plastic surface large

the future of biofilm investigation

the majority of bacteria exist in mixed species biofilms, and we expect campylobacter to behave no differently. multi-species biofilms are, by their very nature, extremely complex, and this complexity has, until recently, hindered their study. advances in ‘omics technologies, in silico modelling and the development of techniques which allow single cell interactions to be studied are allowing us to better understand how multi-species biofilm communities are able to thrive. these new technologies should increase our understanding of campylobacter and how it is transiting the food chain, and may lead to the development of knowledge-led campylobacter eradication strategies throughout the food chain.

what should we do until then?

it should be stressed though that the consumer plays a central role in breaking the infection cycle and is firmly in control of their health. they must be aware of the risk posed by zoonotic pathogens such as campylobacter. consumers should be cautious when handling raw chicken and wash their hands and utensils immediately afterwards in order to ensure that cross contamination does not occur. campylobacter does not tolerate freezing very well and so freezing chicken before consumption will reduce the number of viable bacteria on the meat. washing raw chicken should be avoided, as contaminated water could be splashed onto surfaces or other foods. fortunately, campylobacter is also relatively easy to destroy by cooking, so ensuring that chicken is cooked adequately before consumption should be enough to stop infection. following these simple guidelines should be adequate to ensure that you stay campylobacter-free!

helen brown

cardiff school of health sciences, llandaff campus, cardiff metropolitan university, western avenue, cardiff cf5 2yb, uk
[email protected]

arnoud van vliet

institute of food research, colney lane, norwich nr4 7ua, uk
[email protected]

further reading

acting on campylobacter together. food standards agency. 1jvwg0u. last accessed 25 august 2015.

brown, h. l. & others (2014). chicken juice enhances surface attachment and biofilm formation of campylobacter jejuniapplied environmental microbiology 80, 7053–7060.

campylobacter. food standards agency. accessed 25 august 2015.

okshevsky, m. regina, v. r. & meyer, r. l. (2015). extracellular dna as a target for biofilm control. current opinion in biotechnology 33, 73–80.

teh, a. h. t., lee, s. m. & dykes, g. a. (2014). does campylobacter jejuni form biofilms in food-related environments? applied environmental microbiology 80, 5154–5160.

image: sem image of c. jejuni biofilm on a plastic surface. dr louise salt, ifr. sem image of c. jejuni biofilm on a soiled surface. dr louise salt, ifr. sem image of c. jejuni biofilm on a wooden splinter. dr louise salt, ifr. schematic representation of two types of biofilm and key components. helen brown and arnoud van vliet..